Hairballs are unpleasant, period. While we find it disgusting for our pet cats, hairballs can be dangerous so we must pay closer attention to them. The reality is, it’s not uncommon for them to eventually accumulate fur in their insides enough for it to be expelled as hairballs.
Hairballs can be nothing and our cats are more than equipped to expel them on their own. But they can also be quite serious and may cause internal problems like blockages for our cat’s entire digestive system.
As a cat owner, we must be ready if they need our help. Here are a few tips on how to help your cats pass a hairball.
What Causes Hairballs?
The first thing we got to do is to understand how hairballs develop in literally your cat’s internals. Hairballs are a product of your kitty’s grooming habits. Simply put, when your cat grooms themselves, those tiny hook structures found on their tongue gather loose or dead hair and then they swallow them in the process.
(simulation data from elsewhere)
~~~
Loss of hydrogen: 6 computed examples (gas phase, electronic energies; products apart; closed-shell steps only; machine-learned potential, ±0.02 eV)

barrier, reaction energy in eV
CCCN([SiH3])CC → CCN1CCC[SiH2]1.[H][H]: 3.34, 0.46
CCC/C(C)=C(\O)CBr → CC/C=C(/C)C(=O)CBr.[H][H]: 2.73, 1.15
BNNC(=C)CF → C=C(CF)N1BN1.[H][H]: 3.03, 1.94
CCB(NC=O)OC → CCB(N=C=O)OC.[H][H]: 3.90, 0.88
C=C(OC)[SiH2]N → C=C1OC[SiH]1N.[H][H]: 3.46, 1.25
CC/N=C(\O)CCC(O)(F)F → C/C=N\C(=O)CCC(O)(F)F.[H][H]: 2.64, 1.28
~~~
-- end --
But as mentioned, most of the time, cat’s get rid of these swallowed furs through their digestive tract with ease. But some stay inside their belly. That’s the time that they will try and vomit these accumulated furs which have now become hairballs.
Cats who tend to groom themselves more especially those who have longer furs will naturally swallow more of it and they will most likely have more cases of hairballs. This is also especially going to be frequent as your cat gets older.
Now that you know what causes hairballs then it should be easy to understand how we can our cats pass them.
Symptoms if your cat may be suffering from a hairball
How would you then identify if your cat is trying to expel or is suffering from hairball?
Well, if you observe closely you’d probably know right away if your kitty is suffering from a case of hairball. You may see or more appropriately hear them gag as they try to vomit the hairball. Just observe them as usually, they can just get rid of the hairball on their own without your intervention.
But if you notice that the gagging ain’t going away fast then you may want to take action yourself. Consistent or worsening vomiting, retching, gagging, or hacking are all signs that your cat is suffering from a hairball.
In extreme cases, lack of appetite, lethargy, constipation, and diarrhea are telltale signs that your cat needs help. So, now that you’ve identified that your cat is trying to eliminate a hairball then what can you do to help them at home? Or when is it time to call or take them to the vet?
How to help your cats pass hairballs
Olive oil. If you’ve seen your cat struggling with hairballs for a bit of time now, then consider adding olive oil into their diet. This is to try and help them pass the hairball they’ve been dealing with naturally.
Remember, add them to your cat’s food and don’t force it on them. A teaspoon of olive oil should suffice. If you don’t have any olive oil handy then mineral or corn oil should also help. Look into using butter too. You may also treat your cat with canned fish as they have natural oils too.
Petroleum Jelly. Petroleum jelly should help your cat relieve some hairballs on their own. Swipe a few in their paws as they would surely clean it up themselves. As we all know, petroleum jelly is a good lubricant and it would help your cat eliminate the hairball naturally.
Actually, there are hairball remedies that are essentially petroleum jelly with flavor. These remedies are either in paste or gel form. This formulation will help your pet cats with hairballs and they would enjoy it as a treat too.
Pumpkin. Canned pumpkin is also one effective way to help your cats expel obstruction. They are fiber-loaded and have binding qualities that may assist in the passage of hairballs as well as feces. Pure pumpkin is best as it does not have any added sugar.
Fiber diet. We know what fiber does for us as humans. They are quite healthy and they help us – well eliminate wastes effectively. That’s also quite true for our pets especially our cute little kitties.
High-fiber cereals should be ideal, so feed them with it. Just a few tablespoons should suffice. Your cat will be expelling that nasty hairball in no time.
'''
Loss of formaldehyde: 10 computed examples (gas phase, no zero-point energy; products apart; closed-shell steps only; from a machine-learned potential)

reaction energy, barrier in kJ/mol
C/N=C(/CO)C1=NC(N)CC1 | C/N=C\C1=NC(N)CC1.C=O | +107 ± 3 | 423 ± 3
C=CC1(CO)C(=O)N1C | C/C=C1/C(=O)N1C.C=O | +108 ± 3 | 226 ± 3
CC/N=C(/S)C(=S)SSCO | C=O.CC/N=C(/S)C(=[SH+])S[S-] | +101 ± 3 | 135 ± 3
COC1(C#N)C=CC1 | C=O.N#CC1=CCC1 | +29 ± 2 | 210 ± 2
C=C=C1C=C(Cl)C1CO | C=C=C1C=C(Cl)C1.C=O | +88 ± 3 | 397 ± 3
C[C@@H]1C=C[C@@]1(C)CO | C=O.CC1=CCC1C | +74 ± 1 | 199 ± 1
C=C(Cl)N=C=COCO | C=C(Cl)N=C=CO.C=O | +73 ± 3 | 210 ± 3
CC(C)C1(C)OCOC1(C)C | C=O.CC(=O)C(C)(C)C(C)C | +66 ± 2 | 328 ± 2
C=NC(C)N(CO)/C(C)=C\C | C=NC(C)/N=C(\C)CC.C=O | +45 ± 3 | 147 ± 3
N/C=C(\[SiH3])OCO | C=O.N/C=C(/O)[SiH3] | +70 ± 2 | 198 ± 2


Loss of propene, calculated barrier and reaction energy (gas phase, no zero-point energy; products apart; closed-shell steps only; ±0.6 kcal/mol)

barrier, reaction energy in kcal/mol
COC(C)=C=NC(C)C → C=CC.COC(C)C#N: 36, -5
CCCN(N)C#CP → C=CC.NN=C=CP: 51, 10
CC(C)C1CCC=C1F → C=CC.FC1=CCCC1: 62, 25
C/C=C/C(C)(Br)C(C)C → C=CC.CC/C=C(/C)Br: 64, 26
C/C=C/C(C)(Br)C(C)C → C=CC.CC/C=C(\C)Br: 64, 27
CCCOC1CS1 → C=CC.OC1CS1: 72, 17
CCCN([SiH3])CC → C=CC.CCN[SiH3]: 76, 17


Calculated relative energies of isomers, kJ/mol (electronic energies, gas phase; best shapes found; machine-learned potential, ±3 kJ/mol)

O=C=NCCC=O  0
O=C1CCC2ON12  197
O=C=NOC1CC1  288

CC(=O)CC(C)C(=N)F  0
C[C@H]1C[C@@H](C)C(F)=NO1  155
C/C=C/C(C)/C(F)=N\O  205
C=CCC(C)/C(F)=N\O  210
C=CC[C@@H](C)[C@H](F)N=O  282

FC(F)C1=NCCO1  0
C/C=N\C(=O)C(F)F  8
FC(F)=C1NCCO1  99

CCC1(C)[SiH2]OCC1(C)C  0
CCC(C)[SiH2]C(C)(C)C=O  109
CCC(C)([SiH3])C(C)(C)C=O  159

CC1C=NC=CC1  0
C[C@H]1[C@@H]2CC=CN12  73
C=C/C=N\C=C\C  76

[C-]#[N+]CCO[Si](C)(C)C  0
C[Si](C)(C)C1=NCCO1  20
C/C=N\C(=O)[Si](C)(C)C  39
C[Si](C)(C)C(=O)N1CC1  103
C[Si](C)(C)C#[N+][CH-]CO  196

CCB(NC=O)OC  0
CCB1NC(O)CO1  4
COB1CCC(O)N1  17
CCB(N)OCC=O  36
CCB(/N=C/O)OC  68

C=C(C)C(=C)C(C)(N)F  0
C=C1C(C)(C)NC1(C)F  35
C=C(F)C(=C)C(C)(C)N  41
CC1(C)N2[C@](C)(F)[C@@]21C  109

O=C/C=C\P  0
P[C@H]1[C@@H]2O[C@H]12  242
PC1[C]OC1  256

CC1=CC[C@H](N)[C@H]1C  0
C[C@@H]1[C@@H]2CC[C@@]1(C)N2  63
C=C[C@H](C)[C@H](C)C=N  68
'''
Prevention is key!
One should always keep in mind to pre-empt hairball problems so a few tips and tricks to prevent it won’t hurt your budget nor your time.
Go for hypoallergenic foods. Your vet would know what to recommend and let your cat go on a hypoallergenic diet for about two months. This is especially helpful for younger cats so you may help them pass any hairball easily and you may say goodbye to any digestive issues for your cats.
Moist foods are also quite effective in helping our kitties pass hairballs easily. Let your cat eat some for a few days and they will surely get over any digestive issues.
Groom them properly
Perhaps the best way to help your cats and kittens avoid hairballs is when we help them groom properly. As discussed earlier, cats shedding and grooming themselves are the main causes of hairball development.
So, if we eliminate the chances of them swallowing their fur as much as possible, then the chances of hairballs developing may be reduced or eliminated completely.
Whether your cat is shedding or not, regularly grooming them by brushing them yourself. This process will eliminate loose or dead hair and keep it away from them so they won’t digest it themselves.
Brushing them yourself should also serve as a good bonding time between you two as well as a relaxing session for them that they would surely love eventually. Finish your brushing session with wet or baby wipes so you’re certain you’ll remove as much loose fur as possible.
Fragrance-free and hypoallergenic ones are the best choice.